“It didn’t look good before I hit him either.”
She laughs again. “Yeah, I see that now. It’s hard to believe I used to think he was cute.”
“I guess love really is blind.”
The waiter shows up and leaves a basket of chips at our table. “Another margarita?” he asks Kenzie.
She looks at her nearly empty glass. “Maybe one more. I’ll have the pineapple one this time.”
He nods and walks away.
“You’re stopping at two?” I ask. “You have to try more than that.”
“Two is enough. I can’t try them all tonight. I have to save some to try so we have a reason to come back.”
“We don’t need a reason. We can come here anytime. I should also take you to the sports bar down the street. Monday is five dollar burger night. The place is packed with college students. It’s a good place to meet people. If you’re looking for a date, that’s the place to go.”
I don’t want her going out with some other guy, but it’s what she needs to do to move on. She needs to know there are better guys out there than her ex.
+++
Calculated reactions (electronic energies, gas phase; closed-shell steps only)

CC(=O)CC(O)[Si](C)(C)C
  C=C(C)O.C[Si](C)(C)C=O   Ea = 38 ± 1 kcal/mol
  C[C@@]1(O)C[C@@H]([Si](C)(C)C)O1   Ea = 52 ± 1 kcal/mol
  CC(=O)/C=C/[Si](C)(C)C.O   Ea = 60 ± 1 kcal/mol
  CC(=O)CC(C)[Si](C)(C)O   Ea = 68 ± 1 kcal/mol
  C=C(O)CC(O)[Si](C)(C)C   Ea = 69 ± 1 kcal/mol
  C/C(O)=C\C(O)[Si](C)(C)C   Ea = 69 ± 1 kcal/mol
  C.C[Si](C)(C)C1CC(=O)O1   Ea = 86 ± 1 kcal/mol
  CC(C)=O.C[Si](C)(C)C=O   Ea = 92 ± 1 kcal/mol
  C=C=O.CC(O)[Si](C)(C)C   Ea = 95 ± 1 kcal/mol
  C=[Si](C)C.CC(=O)CCO   Ea = 97 ± 1 kcal/mol

C#CC[C@@]1(OC)C=CC[C@H]1F
  C=C=C[C@@H]1C=C(OC)[C@H](F)C1   Ea = 39 ± 1 kcal/mol
  C=C=C.COC1=C=CCC1F   Ea = 93 ± 1 kcal/mol

CCCCCC(O)O
  CCCCCC=O.O   Ea = 47 ± 1 kcal/mol
  CCCC/C=C/O.O   Ea = 72 ± 1 kcal/mol
  CCCCCC(=O)O.[H][H]   Ea = 82 ± 1 kcal/mol

C=NC1(C)COC(O)=C(C)O1
  CC(=O)C1(O)CN=C(C)CO1   Ea = 34 ± 1 kcal/mol
  C=NC(=C)C.CC(=O)C(=O)O   Ea = 50 ± 1 kcal/mol
  C=NC(C)(CO)OC(C)=C=O   Ea = 52 ± 1 kcal/mol
  C=NC(=C)COC(O)C(C)=O   Ea = 60 ± 1 kcal/mol

COCC1C=C[O+]=C1Br
  C/[O+]=C\[C@@H]1C=CO[C@H]1Br   Ea = 39 ± 1 kcal/mol

N#CC1(Br)OCOCO1
  C=O.C=O.N#CC(=O)Br   Ea = 40 ± 1 kcal/mol
  BrC1=NC12OCOCO2   Ea = 40 ± 1 kcal/mol
  N=C=C(Br)OCOC=O   Ea = 67 ± 1 kcal/mol
  C=[O+]COC(=O)C#N.[Br-]   Ea = 73 ± 2 kcal/mol

O=C(CF)CCO
  C=C(O)CF.C=O   Ea = 41 ± 1 kcal/mol
  OC1(CF)CCO1   Ea = 56 ± 1 kcal/mol
  O=CCC(O)CF   Ea = 60 ± 1 kcal/mol
  C=CC(=O)CF.O   Ea = 61 ± 1 kcal/mol
  OCC/C(O)=C\F   Ea = 71 ± 1 kcal/mol
  OC/C=C(\O)CF   Ea = 73 ± 1 kcal/mol
  C=CO.O=CCF   Ea = 75 ± 1 kcal/mol
  C=O.CC(=O)CF   Ea = 95 ± 1 kcal/mol
  CC(O)C(=O)CF   Ea = 105 ± 1 kcal/mol

CCO[C@@H]1C=C[C@H]1C
  C/C=C/C=C/OCC   Ea = 26 ± 1 kcal/mol
  CC1C=CC1.CC=O   Ea = 52 ± 1 kcal/mol
  C=CC(C)[CH-]/[O+]=C\C   Ea = 76 ± 1 kcal/mol
  CCO[C@@H]1C[C@H]2C[C@H]21   Ea = 83 ± 1 kcal/mol

OC(F)N=C=CC#CS
  OC(F)N=C=CC1=CS1   Ea = 42 ± 1 kcal/mol
  OC(F)[NH+]=C=CC#C[S-]   Ea = 43 ± 1 kcal/mol
  F.O=CN=C=CC#CS   Ea = 44 ± 1 kcal/mol
  N=C=CC#CS.O=CF   Ea = 50 ± 1 kcal/mol

CC1=C=COCO1
  C=O.CC#CC=O   Ea = 20 ± 1 kcal/mol
  C#CC(C)=O.C=O   Ea = 27 ± 1 kcal/mol

CP(C)CC(=O)CC(O)C(N)=O
  CP(C)CC(=O)C[C@@H]1O[C@@]1(N)O   Ea = 46 ± 1 kcal/mol
  CP(C)CC(=O)CC(O)C(=N)O   Ea = 48 ± 1 kcal/mol
  CP(C)C[C@@]1(O)C[C@@H](C(N)=O)O1   Ea = 55 ± 1 kcal/mol
  CP(C)C[C@@]1(O)C[C@@H](O)C(=O)N1   Ea = 55 ± 1 kcal/mol
  CP(C)C[C@@]1(O)C[C@@H](O)C(=N)O1   Ea = 57 ± 1 kcal/mol
  CP(C)CC(=O)C/C(O)=C(/N)O   Ea = 72 ± 1 kcal/mol
  CC(=O)CP(C)C.NC(=O)C=O   Ea = 96 ± 1 kcal/mol

C[C@@H]1PCC[C@@]1(N)C(C)(C)O
  C.CC(=O)[C@]1(N)CCP[C@H]1C   Ea = 86 ± 1 kcal/mol
  CC(C)=O.C[C@@H]1PCC[C@@H]1N   Ea = 87 ± 1 kcal/mol
  CC(C)O.CC1PCCC1=N   Ea = 99 ± 1 kcal/mol
+++
I need to find someone too. Because dating my new roommate is not an option.
Jace’s phone rings as we’re waiting for the check.
“I gotta get this,” he says, holding his phone up.
“Go ahead,” I tell him, finishing off my margarita. I had two, along with a huge enchilada and a basket of chips. The food was great and I love the atmosphere. I can’t believe Liam never took me here. He knows how much I love Mexican food. It just shows how selfish he was, always making us do what he wanted and not even considering me.
“Yeah, I’ll be there,” Jace says. “But I may not stay long. I’m really tired and I have to work tomorrow.” He gets his wallet out. “Yeah, bye.”
The waiter drops off the check. Jace glances at it then sets out some cash.
“That’s too much,” I tell him. “Your part was only twenty dollars.”
“It’s on me tonight. It’s your welcome-to-town dinner.”
Unrelated to the article above, a data listing:
/*
Calculated start, saddle point and product (electronic energies, gas phase; ±0.5 kcal/mol)

CSC[C@H](C)[C@@H]1CO1 → CSCC(C)C(C)=O

Start (Å)
C -2.8 0.1 1.3
S -1.4 1.1 1.7
C -0.0 -0.0 1.3
C 0.2 -0.3 -0.2
C 1.2 -1.4 -0.4
C 0.7 1.0 -0.8
C 1.7 1.0 -1.9
O 2.1 1.3 -0.6
H -3.7 0.7 1.5
H -2.8 -0.8 1.9
H -2.8 -0.2 0.2
H -0.2 -1.0 1.8
H 0.9 0.4 1.7
H -0.7 -0.5 -0.7
H 1.3 -1.8 -1.4
H 0.9 -2.3 0.2
H 2.2 -1.2 -0.0
H 0.0 1.8 -0.8
H 1.7 1.9 -2.6
H 2.1 0.1 -2.3

Saddle point (Å), 59.2 kcal/mol above the start
C -2.7 0.3 1.1
S -1.2 1.2 1.6
C 0.0 -0.1 1.3
C 0.4 -0.4 -0.1
C 1.3 -1.6 -0.2
C 1.0 0.9 -0.7
C 1.2 0.9 -2.2
O 2.2 1.2 -0.2
H -3.5 1.0 1.2
H -2.8 -0.5 1.8
H -2.7 0.0 0.1
H -0.3 -1.0 1.9
H 0.9 0.3 1.8
H -0.6 -0.5 -0.7
H 1.5 -1.8 -1.3
H 0.8 -2.5 0.2
H 2.2 -1.4 0.3
H 0.4 1.7 -0.5
H 0.4 1.3 -2.8
H 2.2 0.8 -2.6

Product (Å), -29.0 kcal/mol from the start
C -2.5 0.6 1.0
S -1.0 1.3 1.5
C 0.1 -0.1 1.4
C 0.5 -0.5 -0.1
C 1.3 -1.8 -0.1
C 1.3 0.6 -0.7
C 0.7 1.3 -1.9
O 2.4 0.9 -0.2
H -3.3 1.3 1.1
H -2.8 -0.3 1.6
H -2.5 0.3 -0.1
H -0.3 -1.0 1.9
H 1.0 0.1 1.9
H -0.4 -0.6 -0.6
H 1.5 -2.1 -1.1
H 0.7 -2.6 0.4
H 2.2 -1.7 0.4
H -0.2 1.8 -1.6
H 0.5 0.6 -2.7
H 1.4 2.1 -2.2

Changing bonds at start, saddle and product (Å; atoms numbered as listed): C6-H18 1.08, 1.12, 2.12; C7-O8 1.43, 2.32, 2.38; C7-H18 2.18, 2.04, 1.09


C=C(CCl)C(C)=O → CC1(O)C/C1=C\Cl

Start (Å)
C 1.4 0.0 -0.6
C 0.1 -0.4 -0.4
C -0.6 -1.4 -1.2
Cl 0.4 -2.2 -2.4
C -0.7 0.3 0.6
C -0.2 1.4 1.5
O -1.8 -0.1 0.8
H 1.9 0.8 -0.0
H 2.0 -0.4 -1.4
H -1.5 -1.1 -1.6
H -0.9 -2.2 -0.5
H 0.7 1.1 2.0
H -0.9 1.7 2.2
H 0.2 2.2 0.8

Saddle point (Å), 62.5 kcal/mol above the start
C -0.9 -1.0 -0.9
C 0.2 -0.2 -0.7
C 1.4 -0.2 -1.3
Cl 1.6 -1.3 -2.7
C 0.2 0.4 0.6
C -1.0 1.0 1.3
O 1.3 0.4 1.3
H -0.9 -1.9 -1.5
H -1.8 -0.8 -0.3
H 2.0 -0.0 0.8
H 2.2 0.5 -1.2
H -1.1 0.5 2.3
H -1.9 0.9 0.7
H -0.7 2.0 1.5

Product (Å), +34.6 kcal/mol from the start
C -0.6 -1.1 -0.2
C 0.4 -0.1 -0.8
C 1.1 0.3 -1.8
Cl 1.1 -0.5 -3.3
C 0.0 -0.0 0.6
C -0.9 1.1 1.1
O 1.0 -0.3 1.6
H -0.2 -2.1 -0.1
H -1.6 -1.1 -0.5
H 1.7 -0.8 1.2
H 1.8 1.1 -1.7
H -1.3 0.8 2.0
H -1.6 1.3 0.4
H -0.3 2.0 1.3

Bond lengths, start to saddle to product (Å; atoms in order): C3-H10 1.09, 2.19, 3.23; C1-C5 2.47, 2.30, 1.53; O7-H10 2.64, 0.98, 0.96


CC(=O)CCC(=O)CCO → CC1=CCC(O)(CCO)O1

Start (Å)
C 1.6 0.2 2.7
O 1.1 1.4 3.4
C 1.7 0.3 1.2
C 0.4 0.6 0.6
O -0.6 0.7 1.2
C 0.4 0.9 -0.9
C -0.9 0.4 -1.6
C -1.0 -1.1 -1.4
C -2.3 -1.8 -2.0
O -0.1 -1.8 -0.9
H 2.6 -0.0 3.2
H 0.9 -0.7 2.9
H 0.2 1.5 3.1
H 2.1 -0.6 0.8
H 2.4 1.2 1.0
H 1.3 0.4 -1.4
H 0.5 2.0 -1.1
H -0.9 0.6 -2.6
H -1.8 0.8 -1.1
H -2.4 -1.5 -3.0
H -2.2 -2.8 -1.8
H -3.1 -1.4 -1.4

Saddle point (Å), 45.1 kcal/mol above the start
C 1.3 -0.2 2.5
O 0.8 0.8 3.3
C 1.7 0.3 1.1
C 0.5 0.6 0.2
O -0.6 1.1 0.8
C 0.5 1.0 -1.2
C -0.9 0.5 -1.6
C -1.0 -0.8 -1.2
C -2.1 -1.7 -1.6
O -0.1 -1.2 -0.3
H 2.2 -0.6 3.0
H 0.6 -1.0 2.4
H -0.0 1.1 2.8
H 2.3 -0.4 0.5
H 2.3 1.2 1.2
H 1.3 0.5 -1.7
H 0.7 2.1 -1.3
H -1.4 0.9 -2.5
H -1.2 1.0 -0.3
H -2.4 -1.5 -2.6
H -1.7 -2.8 -1.5
H -2.9 -1.6 -1.0

Product (Å), +8.4 kcal/mol from the start
C 1.3 -0.4 2.3
O 0.9 0.6 3.3
C 1.6 0.2 0.9
C 0.3 0.5 0.2
O -0.5 1.3 1.0
C 0.5 1.1 -1.2
C -0.6 0.4 -2.0
C -1.0 -0.6 -1.3
C -2.0 -1.7 -1.6
O -0.4 -0.7 -0.0
H 2.3 -0.8 2.7
H 0.6 -1.2 2.3
H 0.1 1.0 2.9
H 2.1 -0.5 0.3
H 2.1 1.1 1.0
H 1.5 0.9 -1.6
H 0.4 2.2 -1.2
H -0.9 0.6 -3.0
H -1.3 1.5 0.5
H -2.5 -1.5 -2.6
H -1.6 -2.7 -1.5
H -2.8 -1.7 -0.8
*/
Back to the article.
“I can’t let you pay. It’s not right.”
Next comes a data listing. The piece continues afterwards.
Lowest calculated barriers found (gas phase, electronic energies; products apart; closed-shell steps only; from a machine-learned potential)

From CC1(C)NO[C@@](C)(F)[C@H]1O
- C=C1ONC(C)(C)C1O.F: barrier 40.9 ± 0.7 kcal/mol, energy change +21.8 ± 0.7 kcal/mol
- CC(=O)F.CN/C(C)=C\O: barrier 72.5 ± 0.7 kcal/mol, energy change -9.9 ± 0.7 kcal/mol
- CC(C)NOC(C)(F)C=O: barrier 89.3 ± 0.7 kcal/mol, energy change +13.1 ± 0.7 kcal/mol
- C/C(F)=C(\O)C(C)(C)NO: barrier 97.4 ± 0.7 kcal/mol, energy change +20.9 ± 0.7 kcal/mol
From N[C@@H]1OCN[C@@H]1S
- NC1C=NCO1.S: barrier 38.6 ± 0.6 kcal/mol, energy change +11.5 ± 0.5 kcal/mol
- N[C@@H]1OC[NH2+][C@@H]1[S-]: barrier 46.2 ± 0.5 kcal/mol, energy change +16.2 ± 0.5 kcal/mol
- N=CC(S)NCO: barrier 51.9 ± 0.5 kcal/mol, energy change +8.6 ± 0.5 kcal/mol
From C#C[C@@](O)(N=C=O)[C@H](C)S
- C#CC(=O)C(C)S.N#CO: barrier 42.9 ± 0.7 kcal/mol, energy change +33.4 ± 0.7 kcal/mol
- C#CC(=O)C(C)S.N=C=O: barrier 47.9 ± 0.7 kcal/mol, energy change +8.7 ± 0.7 kcal/mol
- C=C=C(O)N=C=O.CC=S: barrier 49.4 ± 0.7 kcal/mol, energy change +24.8 ± 0.7 kcal/mol
- C#C[C@@]1(O)N=C(O)S[C@H]1C: barrier 55.7 ± 0.7 kcal/mol, energy change -1.4 ± 0.7 kcal/mol
- C=C=C(O)N=C=O.C=CS: barrier 62.6 ± 0.7 kcal/mol, energy change +27.6 ± 0.7 kcal/mol
- C=C1S[C@@H](C)[C@]1(O)N=C=O: barrier 66.4 ± 0.8 kcal/mol, energy change -19.3 ± 0.7 kcal/mol
- C#C.CC(S)C(=O)N=C=O: barrier 72.0 ± 0.8 kcal/mol, energy change +7.4 ± 0.7 kcal/mol
From O=C1CC(=O)C1Cl
- C=C=O.O=C=CCl: barrier 40.0 ± 0.5 kcal/mol, energy change +28.8 ± 0.5 kcal/mol
- O=C(Cl)C1CC1=O: barrier 59.5 ± 2.1 kcal/mol, energy change +6.9 ± 0.5 kcal/mol
- CC(=O)C(Cl)=C=O: barrier 71.7 ± 0.6 kcal/mol, energy change -5.0 ± 0.5 kcal/mol
- O=C1C=C(O)C1Cl: barrier 72.5 ± 0.6 kcal/mol, energy change +0.4 ± 0.5 kcal/mol
- O=C1CC(O)=C1Cl: barrier 72.8 ± 0.5 kcal/mol, energy change -0.8 ± 0.5 kcal/mol
“Why isn’t it right?”
“Well, for one, you’re my landlord.”
“My uncle’s your landlord. I’m your roommate.”
“But you’re in charge of the house while your uncle’s away, which makes you like a landlord.”
“I’m more like a property manager. I take care of stuff when it needs to be fixed and I make sure the tenants don’t get too out of control.”
I smile. “Have I been out of control?”
“Not yet, but it’s only been a day.”
“I don’t think you have to worry. I’m very quiet and I keep my room clean.”
“That’s more than I can say for my last roommate. Carter was a total pig. He’d leave rotting food in his room. I could smell it in the hall.”